If you own a bird of paradise, you certainly want the bird of paradise flower to live up to its name. However, this can only be achieved with the right care.
Strelitzia is one of the more complex plants and definitely requires effort. When caring for Strelitzia, for example, it is important that the general conditions are right. Otherwise, problems quickly arise, ranging from flowers that are too small or missing to a pest infestation.
It makes a lot of sense, for example, if you plant the Strelitzia in a bucket that you place on a castor base if possible. So you can easily ensure that the evergreen plant, which belongs to the banana family, is always in a perfect location. This can definitely lie in the sun, after all, the plant comes from South Africa and forms larger flowers, the brighter it is. The bucket should be large enough. Although the native variant does not reach the size of the original bird of paradise flower, it can reach a height of almost two meters.
Always pay attention to the following:
- permeable earth
- sunny, at least very bright location
- Temperature between 10 and 30 degrees Celsius
- enough water
- high humidity
- suitable location: kitchen and bathroom (humidity)
Important: keep an eye on temperature and humidity
It is quite possible that you put the Strelitzia outdoors in the summer months. Just make sure the midday heat doesn't exceed 30 degrees, as the plant may well suffer from the heat now. If the humidity is generally too low, the natural defenses of the plant are weakened, which can manifest itself in the death of roots or in the colonization of pests. If you are unsure whether the room air is not too dry (e.g. in winter due to the heating), you can water the leaves regularly with a spray bottle.
How to water the Strelitzia correctly
Although the bird of paradise flower is one of those plants that use a lot of water, you cando the wrong thing when watering and literally drown the plant. Already the choice of the earth creates a remedy at this point. Choose the loosest possible mixture of potting soil, gravel, sand and a little clay powder. The clay allows the soil to absorb less water, while gravel and sand prevent the soil from clumping together and becoming firm. When watering, pay attention to the following points:
- never let the root ball dry out
- best watering time: when the top layer of soil is dry
- Use low-lime water (rainwater, stagnant mineral water)
- Let the water stand before watering to reach room temperature
- avoid waterlogging at all costs
Lowest calculated barriers found (electronic energies, gas phase; reactants and products apart)

C=C/C=C/OC.CC(=C=O)c1ccncc1
* CO[C@H]1C=CCC(=O)[C@@]1(C)c1ccncc1, Ea = 21.2 ± 1.1 kcal/mol, ΔE = -39.0 ± 1.1 kcal/mol  ([4+2] cycloaddition)
* CO[C@H]1C=CC[C@](C)(c2ccncc2)C1=O, Ea = 30.9 ± 1.1 kcal/mol, ΔE = -38.4 ± 1.1 kcal/mol  ([4+2] cycloaddition)

C#[N+][O-].CC(=O)CCC=C=O
* CC1(CCC=C=O)OC=NO1, Ea = 15.7 ± 0.8 kcal/mol, ΔE = -34.7 ± 0.8 kcal/mol  ([3+2] cycloaddition)
* CC(=O)CC/C=C1\OC=NO1, Ea = 20.2 ± 0.8 kcal/mol, ΔE = -37.7 ± 0.8 kcal/mol  ([3+2] cycloaddition)
* C#N.CC(=O)CCC1OC1=O, Ea = 48.7 ± 0.8 kcal/mol, ΔE = -46.9 ± 0.8 kcal/mol
* CC(=O)CCC#CO/C=N\O, Ea = 51.8 ± 0.8 kcal/mol, ΔE = 9.0 ± 0.8 kcal/mol  (addition)
* C#[N+]O/C=C(\[O-])CCC(C)=O, Ea = 60.2 ± 0.8 kcal/mol, ΔE = 47.9 ± 0.8 kcal/mol

C[C@]1([C@@H](N)Br)CNO1
* C=N.CC(=O)C(N)Br, Ea = 39.7 ± 2.1 kcal/mol, ΔE = -32.2 ± 0.6 kcal/mol  (retro-[2+2] cycloaddition)
* C[C@@]1(Br)ONC[C@H]1N, Ea = 56.5 ± 0.6 kcal/mol, ΔE = -18.7 ± 0.6 kcal/mol
* C=C(CNO)C(N)Br, Ea = 62.8 ± 0.6 kcal/mol, ΔE = -7.0 ± 0.6 kcal/mol
The page goes on here.
- Water a lot in summer, less in winter
How to fertilize Strelitzia
The fertilizing time for the Strelitzia is between the late spring months and the late summer months. You can definitely use ordinary complete fertilizer and add it to the irrigation water according to the manufacturer's instructions. Feel free to reduce the amount of fertilizer down. There is less harm in underfeeding your bird of paradise flower than overfeeding it. An oversupply often leads to the absence of flowers.
Tip: Do you like to forget to fertilize? Then you can use long-term fertilizer in the form of sticks:
Don't cut the Strelitzia, clean it out
You have to cut back some plants regularly so that they flower or grow splendidly. This work is not necessary with the Strelitzia. If you remove leaves, you can even damage the plant. It is important that you remove dried leaves in good time and detach the faded flowers. Such dead and dead materials weaken the plant and often allow pests to spread.
Tip: The blossoms of the Strelitzia are ideal for flower vases. To do this, cut off the stem of the flower with a clean cut deep at the point of attachment.
How to repot strelitzias correctly
If you choose a pot that is too small at the beginning, you will have to repot the Strelitzia relatively quickly. You can use a simple trick to test whether the plant has outgrown its pot. If the bucket already wobbles when you only touch the Strelitzia lightly, it needs a much larger pot. Alternatively, a look at the water outlets of the pot helps. If you see the tips of the roots here or if the roots are already reaching through the holes, you have to hurry. Usually this case occursevery three years.
Basically, you only have to pay very little attention to when repotting. Only the roots of the Strelitzia are sensitive and must not be damaged. Since the roots break easily, we recommend that you never shake the old plant substrate from the root, but rather rinse it off completely. However, this operation is only necessary if you are not using an underlay and want to prevent substrate from falling to the ground. Otherwise you can plant the Strelitzia directly in a new pot with the soil hanging from the roots.